**Input**
+++
Calculated reactions, lowest barriers found (gas phase, no zero-point energy; reactants and products apart; closed-shell steps only; machine-learned potential)

C#CC(O)(O)O.FC1=CN=NC1
  OC(O)(O)C1=CC2(F)C=NN1C2   energy change -146 ± 4 kJ/mol; barrier 75 ± 4 kJ/mol  ([4+2] cycloaddition)
  OC(O)(O)C1=CN2CC1(F)C=N2   energy change -141 ± 4 kJ/mol; barrier 88 ± 4 kJ/mol  ([4+2] cycloaddition)
  OC(O)(O)/C=C/n1cc(F)cn1   energy change -283 ± 4 kJ/mol; barrier 126 ± 4 kJ/mol  (addition)
  OC(O)(O)C#CN1CC(F)C=N1   energy change -90 ± 4 kJ/mol; barrier 203 ± 4 kJ/mol  (addition)

* * *

C=C(S)/N=N/CC
  CCN1CC(S)=N1   energy change 40 ± 2 kJ/mol; barrier 170 ± 2 kJ/mol  (ring closure (ring of 4))
  C=C(S)N/N=C/C   energy change 3 ± 2 kJ/mol; barrier 280 ± 2 kJ/mol  ([1,3] hydrogen shift)
  C/C=N/N=C(/C)S   energy change -65 ± 2 kJ/mol; barrier 360 ± 2 kJ/mol  ([1,5] hydrogen shift)

* * *

[SiH3]CSSCP
  PCS.[SiH3]C=S   energy change 142 ± 2 kJ/mol; barrier 276 ± 2 kJ/mol
  [SiH3]CSCSP   energy change -13 ± 2 kJ/mol; barrier 278 ± 2 kJ/mol
  PC=S.[SiH3]CS   energy change 124 ± 2 kJ/mol; barrier 286 ± 2 kJ/mol

* * *

CC1(O)CCN1C=O
  CC(=O)CC/N=C/O   energy change -17 ± 2 kJ/mol; barrier 97 ± 2 kJ/mol
  CC(=O)CC/N=C\O   energy change -18 ± 2 kJ/mol; barrier 135 ± 2 kJ/mol
  CC(=O)CCNC=O   energy change -72 ± 2 kJ/mol; barrier 197 ± 2 kJ/mol
  C=C(O)CC/N=C/O   energy change 33 ± 2 kJ/mol; barrier 210 ± 2 kJ/mol
  C=C(O)CCNC=O   energy change -22 ± 2 kJ/mol; barrier 227 ± 2 kJ/mol
  C/C(O)=C\C/N=C\O   energy change 48 ± 2 kJ/mol; barrier 228 ± 2 kJ/mol
  C=C.CC(=O)/N=C\O   energy change 46 ± 2 kJ/mol; barrier 238 ± 2 kJ/mol  (loss of ethylene)
  C=C(C)O.C=NC=O   energy change 127 ± 2 kJ/mol; barrier 246 ± 2 kJ/mol  (retro-[2+2] cycloaddition)


Calculated barriers (gas phase, no zero-point energy; relative to separate molecules; from a machine-learned potential)

Start: SN1[C@H]2C[C@]21S
→ C=C/C(S)=N/S: activation energy 74 ± 2 kJ/mol
→ C=C/C(S)=N\S: activation energy 110 ± 9 kJ/mol
→ S[C]C/C=N\S: activation energy 127 ± 2 kJ/mol
→ S=C1CC1NS: activation energy 147 ± 2 kJ/mol
→ S=NC1(S)CC1: activation energy 173 ± 2 kJ/mol
→ [S-][N+]1=C(S)CC1: activation energy 193 ± 2 kJ/mol
→ S=CC/C=N/S: activation energy 208 ± 2 kJ/mol


Start: CS/C(S)=C/Cl.OC1=CB1
→ C=C(O)BC(Cl)C(=S)SC: activation energy 83 ± 3 kJ/mol


Start: C=C=NC(N)N.O=C1O/C1=C/S
→ CC#[N+]C(N)N.O=C1O/C1=C/[S-]: activation energy 47 ± 4 kJ/mol


Start: CSC(C)(N)OCN
→ C=N.CC(N)=O.CS: activation energy 133 ± 2 kJ/mol
→ CSC(C)=N.NCO: activation energy 206 ± 2 kJ/mol
→ CSC(C)=O.NCN: activation energy 216 ± 3 kJ/mol
→ C=N.CSC(C)(N)O: activation energy 218 ± 2 kJ/mol


Start: O=NC1CCC1=C=CS
→ SC1C#CCC/C=N/O1: activation energy 106 ± 3 kJ/mol
→ O=[NH+]C1CCC1=C=C[S-]: activation energy 113 ± 3 kJ/mol
→ [O-]/N=C/CCC#CC=[SH+]: activation energy 142 ± 9 kJ/mol
→ O=NC1CC/C1=C/C=S: activation energy 191 ± 3 kJ/mol


Start: CC(N)(N)C(C)(F)S
→ CC(=S)C(C)(N)N.F: activation energy 193 ± 2 kJ/mol
→ C=C(F)C(C)(N)N.S: activation energy 269 ± 2 kJ/mol
→ C=C(N)C(C)(F)S.N: activation energy 304 ± 2 kJ/mol
→ CC(C)(F)C(N)(N)S: activation energy 331 ± 3 kJ/mol


Start: C/C(O)=C/CF.C=CC(C)(S)Cl
→ CC(=O)[C@H](CF)[C@H](C)[C@@](C)(S)Cl: activation energy 123 ± 4 kJ/mol
→ C=C(O)[C@H](CF)[C@H](C)[C@](C)(S)Cl: activation energy 155 ± 4 kJ/mol


Start: CC1(Br)SC1=O.OC1CC2=C1N2
→ CC([S-])(Br)C(=O)[NH+]1C2=C1C(O)C2: activation energy 5 ± 4 kJ/mol
+++

**To do**
Starting at the line with "Start: C/C(O)=C/CF.C=CC(C)(", write out the rest of the lines before this.

**Result**
Start: C/C(O)=C/CF.C=CC(C)(S)Cl
→ CC(=O)[C@H](CF)[C@H](C)[C@@](C)(S)Cl: activation energy 123 ± 4 kJ/mol
→ C=C(O)[C@H](CF)[C@H](C)[C@](C)(S)Cl: activation energy 155 ± 4 kJ/mol


Start: CC1(Br)SC1=O.OC1CC2=C1N2
→ CC([S-])(Br)C(=O)[NH+]1C2=C1C(O)C2: activation energy 5 ± 4 kJ/mol

1 "7 s ,r t 4' 1 1 J! : V- I -i V I A mmwm, S" I , M f . Is' .0U i 1 t 1 furn)htl anrt ' th County Clerk will I) iCOURT HOUSE. 1 T, 11UOWN. atiun to all ih.-iiihi autru-tw ,nrd, Abstract o'ii'lt'il, Iiifiir real estate m-l it. ei lor in-ikintf h;irrn l.o:in! thai ,Y OT11EK AlilU.NU jIH K1'11ANKa -V V. N. SULLIVAN. Law. Will Rlvn riiijt attfntlot ie entniftt'l t him. II1ch ii i, East Side, nattmnoutli. N-b. SHEY A LAW. WINDHAM & DAV1ES--WINDHAM. J'MIN A. HAVIKS. Notary lutlie Notary 1'uulU 0 Office over Hank of Cans County, jmouth - Nebnush;. Scliirk nue AM) The WaKhlngtton Avenue GROCERS )C -AND AND Provision Merchants. Headquarters for FLOUR AND FEED, We pay no rent and for CASH. You don't'pay any bills for dead bentf when you buy of this firm. The best SOFT COAL always or Band. X)ONT FORGET I AT THE x5 OOIRISriEIRS 5 Opposite liichcy Uroa Lumber office QOLD.'ANO I'OIICSLAIN CROWNS -Bridge workjand fine gold work a SPECIALTY. DR. STEIVAUS LOCAT. .oh well as other lap esthetics 'iveu for the painless extraction o. teeth. C. A. MARSHALL, - Fitzgerald Pk-" HENRY BOECK The Leading FURNITURE DEALER AND UNDERTAKR. Conatiintly keep on hand everything yon need to furnish your house. CQ15EH IXTH AW MAIS STRJCKT Plattsmout - Neb PERKINS - HOUSE, 217, at, 221 and 223 Main St., lattsmouth, - Nebraska. H. M. B0K8. Propriator lhe Perkina ha been thoroughly rvnorad from top tc bottom mad 5 new one of the best hotels in the state Boarders will be taken by the wek at $4.50 and np. GOOD BAR C0ITITEC7ED CHtCHtffrER-s GirsH. CINA1. HMD CMIMC. Mtaa. TmUm mm mm. rj m, mmm mw I t ! .1 f . X ? i Rineir. 1 . - "- - Nebraska I J3.- i-;.--B2, ( W,f irveyor RaJ JilNEER. 1 7 T7V!ssa A llENTHEHAIR Shows sli;ii3 of fulling, Lctfin nX on:e tlio u.-to of Acer's Hair Vigor, 'ilils inep.nath.ii Btreuglljeiia tlio toiUj, proinoL.-a Hkj j(iowUi of new hair, r.Urv- the ii-iIujaI color to Cray and rr.Ji d hair, iuv rentiers il Noli 'We liavi: no ln-iitalion in pronouncing Ayer'a Jlair Vi.'or nii' iii;i. ! im i.hm .mh' Uie hair, and uc tio tiii.i ;Ji-r N.n . j 1 1 eii:e In its use. Tliis prejiaralion pi'M-i v.v; the h;;ir, euii'.-i oal'oi nil :ni ! a!l .i .' .i rs of the scalp, makes and l.i illh: hair solt and phanl. aad 1 1 ill -s laldn Ls. W l.il -it Is not a ly, tlios; who have usi-d Ih- i:;or :iy it vwll MimuJale the lnols and eolor (;lands ol ladcil, ;'iay, li;;ht, red h.tiL. clian;Ui t!ie color V A Rich Brown or even Mac!;. It v. i!I not so'T !hf pill" it case in, a pockid-iiainIl'.'Tcl ii f. anrl is id ways njrrceaHe. All thedirly, cuiiiir hair preparations should he !!spl'o-i-d at once y Ayer's Hair Yij.'or, ;ind thoi:sanN who f;o around with li'-ads looi-.hrr like 'the Ji'tful porcupine should hurry lo tin- ncaii st !n' store and "fiirchasc a Motile of the Vior." Tf'f Sunn' Si.uth. Atl-iii'a, Cia. "Ayer's Hair Vi;vr i exi-r'.K:a for th. lialr. It stimulates the yrowlh, cures hrdd liess, restores the naturil color, cleanses tlio scalp. jTcvents damirrlf. and is a piod ilress Ini;. We know that Ayer's Hair Vij;or ditTcix from most hair t-iiies rnd similar prepara tions, it lieiiit? perfectly hnrmless." Vmn SconomUnl uuirtn ping, l y 5'liza 11. I'arkcr. Ayer's Hair Vigor i kki-a itr.o AT " DB. J. C. AYER & CO.. Lowell, Mass SoU ly "rujists and I'erfuiacra. !!!!: I X X -ISillS AT I O N AL TYPIiWRITEIl A strietly tlrsi el i-- e-aeliiue. t'liMy warra.il d. Made ron Mi" e-y lies' tna'ertal ( -.killed workmen, and wit h llielc-d tools t 1 lave -ve-tieea 'l-vi-e l for t h- purii se. War ran'ed f" do all tha f.ci ! r':i. a'.-iv ex- nected f llie very li typewriter extaul !"i :v ,1 . ii. in I.,- - ii Hluli'y of tlin tipel"-. ni.i. S'KH i: $100. Iftt'-'re ts no a.i;eui iii your town addre-is tin matiu'aetnriK. THE I'AKISM M'l-'t. a. Agents wanted l':.rish .V. "Y. R li. SKELKMIHK. Agent. Lincoln, Neb, miiiiui sell TMC OLD RELJASLE. SF LUMBE i Siiiugle-s, Ij:..t'i, Sa;-h, I-.S fi -r .'iin supply cverw dtinm 1 vi tl:i tity. C.i'laud got terni-. Fourth strei t in rear f opera botio. 6Uw t52E v? hy 1'l'ck5 -Invi-.Mc Tuhul-r liar Cmh- fl'itwfi-rtn: IrrriiTitli.;. SoIJ r.y IliM'rx.only . CQr C ?S3 iiroiws, Sr l.rk. V lc lu'r bowk of iriih J P-CC BOILING WATER OR MILK 9 GRATEFUL-COMFORTING. LABELLED 1-2 LB. TINS ONLY. PARKC&'S HAIR BALSAM Clmuf bMt'.ilct hta. Kavur rll lo Ucrtor Qntr Hair Vo tto VouLh'ni Co.cc. PtrWi Giner 1'cr.ic. I: u.s ' t "WOT i "kfl, Hilt cu. Dr. Grcsvenar's h PLASTER. Uorwl at od. flt. for I.? ail Dnjini, fit? C :0Z3 1. - TIm nt 9-fc. 6ur, rij., f:. ;r-.la. mtmmt Mil, imtm Mtarx-mm m .SMMn iLd.;!.:. ii. A Pll Doors ............ ""... u u l-i Cl ffl f " it:.va:ion, in mctn ia itur.t";;,-. n-fr: 0,'tGtJ riC-klii A!;i. nti.I ir'jreiittao rna:; i,i ; ; t.rr U- c- .i.?S !'i:l'-'iru.-au'M.ill;i : u .Oc.W EPFS A i ""A mmm mutw Mairn-aafwiiti "fAOL. litrnMitrMM ara mmt -ttmUmf imr liM. tff. il i i ll t liKsT SALVIfi'tU lud "wiVu ic O w ''' 'ri:H-r, Sons, UIci.rs, Saltliheum. Fever "Son Tetter, Clisppfd Hands, Chilblains, ( '. ins. iK.d li Skin rtiptiotif, and posi- ; vi-i v i uti s or po pay required. !: ;s "twiratitreil to iive PHtisf notion, or 1 1 . . ? v .''c.'eli . J'riir-C". cc-h'k per box. l'..r I.;, F. f J. F: i( ke i Co. How tc wuccecd. i ; ; I i - i ! tt- i :i i t ' ! i ii f I i I e v.li i Ii ,i w , ii-, i.iolo 'i I y nolve. So.i!'- i l l :ill.-i' l ill lieallli. ilh : ...in. ol III' I., bill ill'- lliojoiity i i ii ii i 1 1 -i i i!i . '1:1 1 'cril v;i ii t olm r ve. 1 i ii - a i :;'. i ' . i i '- ' 1 1 1 ". i 1 1 I! ',;' 1 1 ! i-. ;) - ! i V . ' ' l 'I It :'.- I i I --I I- 1 In: i . i . I In a i i i t tin- i- ii ri I ; up." lllll- v. . 1 1 II iin n- , t i I III-, 1) 1 j ;i i ; I ' 1 1 i i ::nl nerve fota-c. I lit-t- i inxhi;.U liki- tin- K'i-Mor;ilivo .-r-i-i-. I i .--- ciril by t be -4 t:it ! i - i . Mil'.-, li on ro ;i 1 1 nt rvons di-i-ii.--'-.-. ;is li-.ul;iii-, tin- blto.-. n-r otls iror-tl";il ion. .-leoplr..-m-j- s, mill ;iii. i. Si. Vitus lauc iils .mil Ii :-;t tit. liiiil Ixittlcs iiiwl lim I ii i t 1 i M 1 r i i ; 1 1 H ftot; ill F. . I""ricki" iV C'o.'s. itne cirs aii ,'!i iiiii'rliiiti it (a., o( ie.- .viul'ier-, biWil, IllllieJlCeil tin; Piiitl- ot i.c lite ut u i.iiiin y : tip, In lievttig it to in- llie most irniii,it a.!il reliiilile prepara tiou yet ir,nni- tor emii;lis, eolils unil eriiup; tliil tin; public appreciate true lueiit, anil ill tiiur it wiih certain to be e.iiiie piijiul ir. riieir tsiost s'liiuiiit tiopes loive been mure llnm reuli.' 1. ( y r t lire.- hini'lreil tlmiisari'l bottles of ( MihiiiIm iI tin's Cmig'i Remedy are now sold Hell year, nitd it is recognized ns 'the best itiiKle,' wherever known. It will cure, a Koverc cold in less time than anv other t rent incut. For sal by F. (J. Friekc & Co. A Fata! Mistake. Pliysici:itiH make tn mirc fatal miHfiike than when Ibcy infortu i;t tienlH tbat nervous heart troubles coitic from tbt slouiiieh ;ml are of little consequence. Dr. Franklin Miles, the notedIiKliaua Hpecialist, hurt proven the contrary in liirt new book on "Heart Disease" which may be bad free of F. (1. Fricke A Co., who guarantee and rcconitiieud Dr. Miles' unequalled new Heart Cure, which has the largest sale (if any heart remedy in the world. I ten res nervous and organic he;trt diseaHe, short breath, fluttering', pain or ten derness in the side, arm or whoulder. irregithir pulse, fainting, smother ing", dropsy, etc. His Restorative Nervino cures headache, fits, etc. The Hennes Method for piano and organ, the favorite and most suc cessful in France sind Germany, also harmony taught. dtf Mrs. Mi;k(;es. The Pulplc and the Stage Ivev. J- M. Shrout, pastor United Brethren church, Hlue Mound. Kan., says.: "I feel it my d uty to tel 1 what wonders Dr. King's New Discovery has done for me. My lungs were badly diseased, ami my parishoners thought I could live only a few weeks: I took live bottles of Dr. King's New Discovery and am sound and well, gaining 'JO lbs. in weight. Arthur Love, manager Iove's Funny Folks Combination, writes: -"After a thorough trial and con vincing evidence. I am confidant Dr. King's New Discovery for Con sumption, heats 'em all, and cures when everything else fails. The greatest kindness 1 can do my friends is to urge them to try it. p'ree trial bottles at j'". F Fricke .V Co's drug; store. Keg"vlar sizes 50e and.!. fV' ilss' Ncrvoand Liver Plllo- Act on a new principle rrgulating t'a; liver, .stomach and bowoU through the-nerve. A new discovery. Dr. Miles" I'tils speedily curtj biltourtess, buti ttv-te, torpid liver, pitcs, constipation. Une qvialed for men, women. children. SopiIl,-st. mildest, surest! 50 dose?, 2"c. S mi'dn free at F. i. Fricke &, f.o's'. Specimen Cases. S. II. Clifford, New Castle. Wis., was trottbli-il with neuralgia and rheumatism, his stomach was dis ordered, his liver was affected to an abi rming" deg'ree, apooiile fell awiiy iiud he was terribly icdttced in llesh and sirengilt. Thrive bottles of Fleet rie Hitters cured him. lMward Sbeiiiierii. I larrislmrg, 111., had a rutin ing sore on his leg of eight years standing. Usi-il three boitles of ICleetric Hitlers iind 'even bottles Huckleu's Arnici1 Salve, and his leg is sound and well. John Speaker. Catawba. ().. had live largo fever sores on his le doctors said ho whs incurable. One bottle ''leclric Hitters and one box Httck leti's Arnica Salve cured him etitire lv. Sold bv b. G. Fricke it Co. Shiloh's itali.er is what you need j'or constipation, loss of ajipe tite. dilziness and :tll symptoms of dyspepsia. Price It) and 75c. t To Ice Cotnsumers. My ice wagon has begun to make regular trip. Order Irft at my tore, my commipion house or with tlie driver will be promptly attend ed to. tf V. S. White. A restore, stricken, and give you : luxuriant growth of hair, to keep its color natural as in youth, and to remove dandrutt, mie emir Ii:dla TPIE MAN WHO j !rive the the fleree i not in it And for tli at matter, neither is the Singer Sewing Machine Company. Over Q.llOu.liuO Singers have bee Fold in the United States which inean that we have over P,000,(00 wit net!es to the fact that the SIXGKR i tiie best machine made. All the newest improvements have been added wkich truly make the Singer The Cnjcen of all her Kealm. Machines cold on the most favora ble terwie by the department iiuna Srr. MR. D. P. CKONIX, at hi headquarteri Henry Bc Fumirttre mimxT mr fcy "Hi-. JLtk.ert( A brilliant sky, .fino hn.ro Iroo. Somo tjufl Kun-.v liliiwin tlovtru the alopo; Tbe clari preeu um lliey ctin In-, Tito Mun.-.ljiiie full of life uml liopo Tin-.") till (nie'H liPitrt with K'ee. Tbis i.-t the tl;iy fr ute! A wurm, sweet luioii, witli fluwcr.H rouDtl, A fjl ilir" ts 1 1 : i ; i . - in thesiin; Willi ir.-t;i thim:-t i -i.-siier from t he BruUiiil. Tin -ir higher lit" mil Imitf ht.:iiu - Ilnil! hii i.vMjiii, lirl utel lico. Tln.-ii.s tiiotliiy fur me! A i ii ln-r hky. :v ilec"-r i,-i i--m-, A li t;iiy w:i e nf w i n-r ii-;n-i re--f: A suiueii r l:iii'N'-i!;i lull nf -.ln-i-n, 'I'm- UMi-M ;it il iifilii.-.-.i, v .-ut, 1-et; A s ;t i.-i' .--i-:lL in .1 I rt it "i'lii . is l In- .l.i , f ir in- : The ivviiiii n-nuil-, in : ? . ' r i I t i nml (Th.-ir '.M-.il! 1 1 is ii ;.l I mi ii .-l.-H.-j si-,-1, : : Tin- ' ye m.-iy !:! ; mi i- .1 .li.iml; 'I'n li; ulive K ;n:rc ti ii l;ii1. ill, iiiitiniin u m l mi free. Tliis is tin- ihiy l.ir i;ie! He rmt kii f.Lst, jiiy iml-iie; heurt; Tlie.-e i'h M i ll.HS Mil ke In il I lltt ye.ll ; Tiiey niily form fls jierfeet. i irt, S iMie inn t In- riniiV, i ni i ami drear. '.'Wi-t t hen -ay e.:rne-tly "Ttii.s is tin- tt;iy fur im-y" Annie lnjiln-1 Willis Oi Huston I'll"! Kent Ih Neeensnry. A man who has so much to do tlt.-ir . will wutk nights and Sutnlavs as well . week d.iys is nut likely to do as iimrii i . I the lout; run iis tlie man who rests (ioiI's appointetl times in tinier to ! hiiu'lt' for effective work betwi i these thns. M.'iny ;i busy man bn i : down ii p:reat deiil earlier than ho l t to, because he insists tin working when rest is his first duty. And many a man who observes (Jod's law of the night and the Sabbath, written in man's very nature, accomplishes far more in a series of years than ho could have wrought with any violation of that law. Mr. Gladstone, speaking not long ago of his own experiences in busy life, said of the high privilege of "Sunday rest," "Personally. I have always endeavored, so far as circumstances have allowed, lo avail myself of this privilege, .and now that I have arrived near the goal of a laborious public career of close on fifty seven years. I .attribute in great part to this practice the prolonging of my lib? and the preservation of my faculties. " A true man can do more in six days thru: he can in seven, week by week, as he can do more in sixteen hours than iii twenty-four, day by day, for a lifetime. Sunday School Tinis. Mail In Karly California I)ay. A Calif ornian tells this story of boom times in San Diego. The general deliv ery window of the postoffice wjis always crowded. One week the mails were de layed for several days, and when they were at last distributed the line of in quirers at the general delivery window of the postoffice extended for six blocks. A man who fell in line in the early morning got to the window and received his mail about 8 o'clock in the evening. One old lady, who had plenty of time on her hands, took with her a camp stool and her lunch basket, and camped right there on the line. She received no let ter, and turned away apparently happy, although she waited in line for seven hours. When this mail accumulated the postmaster made no attempt to distribute the newspapers. They were simply piled up in one corner, and finally a wagon load of newspaper m.ail was carted away from the postoffice. To be distributed? Oh, no; to be dumped into San Diego bay. Exchange, The "rail." I have seen it stated over and over again that "fair autumn is an Amer icanism. I am not sure that I have ever seen it contradicted. I myself learned long ago that to a Dorset rustic "fall" was the word of native speech, "a'tumn" a mera high polite exotic. (Ia it so still, I wonder, in this day of board schools' However, here is a passage from a book of the Seventeenth century, in which "spring and fitll" are spoken of as a Dor set man might speak: "And this 1 doe, not so verie expreslie, by occasion of my contingent health, though still, if I secure not from some decaies this spring, I may chance do it les.ro happiiie in tho fall." Notes and Queries. Ho Gently but Firmly Kefnsect. "Ii.'ginald." exclaimed an up town bride of two months, as she returned from a shopping tour, "I saw the love liest diamond necklace imaginable to day; and so cheap, too; it can be bought J for a mere song." Then she paused to j hear what remark Reginald would make. "Mv darling," quoth he, "you know how i glndly 1 would grant you every wish; j but I grieve to say that in this case I am unable to do so. Nature has not en dowed me with the power of producing vocal melody. I could not sing though I should be promised a solitaire for every note. Loclqiort Journal. In case of a person choking from some thing sticking in the throat or windpipe, trv and dislodge it with the fingers, or a blunt pointed scissors may be used. A I hairpin with a loop on its end is also u'.ful. Holding the person with the heels in the air and vigorous thumping on tbe back is also of frequent service. When children swallow marbles or coiiw it is a mistake to give a purgative. The strange matter will find an escapement without effort. ! Tl nwspapw requires the vrrj- best ! of tbe braiuM and brawn of its followern. j Tbf newspaper xnau is a soldier in irreat imy. Always rftadj murt be hla j motto. It is not for him to reason why. j It is for him to obey to door dve. And I wlio eTer knew hi in to brt6e5 j Lurd Aberdeen i one of the ruoet pyp ular noblemen in Great Dritain. lie i a ilrtmccrat by Bymptiuhy as well ? principlt, and baa been known ride down to bin club hi a milk wiygvtx wkeu a crib -vws u't bandy. He in in man aght after in Edinburgh soeiety. I ia jreiv every mamca tsrrm js mma- idersd a boy, though m hoall hv to be 104. Ko awatUr what him ge, lie fel lows ih posittok ca jovsBgeet sise iau.rs4 tu, lrfiit t4 fiaei Mrkaft t httTutg kved ysjMjsj semg1! k fee Ikeir iataar. U'fc.gi.. ,1 mi ii if What is riiV- iX"XN Cnstoria is Dr. S;:miiel Pitcber's proscription for Infants acid Children. It contain 4 neither Opium, IMorphiuo nor other Narcotic MihstaiK-o. It i- n harmless MibMltuto for Iargorc, Jrops, Sooths:;r fsyrups, ami Castor Oil. It is Pleasant. Its ruaruutoo is thirty ycarfi uao by Blillions of .Mothers. Castoria destroys Worms and allaya ftrverisIiucM. Castoria prevent! voui'tlnjx Sour Curd, cures IMarrlnea iwid Viml C.du:. Castoria relieves toothing troubles, cures ronr.tiputiou n:id llatulciicy. Castoria assimilates tho food, rcnlatoj tho stomach and bowel, givinjr healthy arid natural sleep. Cas torh is tho Children's .tanaeca tho Mother's Friend. Castoria. Cfcirtm ta la an excellent nuHlieino for e'nfl dn. M otbers have repeatedly told uu of U good affaot spun Uieir tiiuldrvn." Dil. Q. C Osoooo, Lowell, UaiOL OastorU U the boat nm"y for children of which I am acquainU!. I heixi tlio (Lay Unot far distant whea moLhara wfllctinuliler Uio rwal ill ml of theif children, and u Castoria in teod of th various qoaek noHtnirim which oro dvsAroying their lovad ooea, by forcing opium, morphine, aootiiinj; syrup and otlirr hurtful gots down their throats, thereby aeudin i to pruuiature graves." Do. J. P. KmnniLfti, CJouway, Ark. Tbe Centaur Company, T7 3S3 J. i). GRAVES & CO. DEALERS IN PINK LUMBEIt, SHINGLES. LATIT, SASli. UOOUS, BLINDS.and all budding mtcril Call and sec us at tlie corner of 11th and Elm street, one block north of lleisel's mill. Plattsmouth, STebraeka FOR THE NEXT SIXTY DAYS WE WILL GIVE SPECIAL mmm W mSmmd wtLamJ W Ss mJmmmt aaLaas -ju eLa W jLm So rr-. Z. IN ALL OUR COMPLETE LINE 0k LOOTS AND SHOES BillQllIjNS FOF ALL. W. A. BGECK &r CO. Also the Lih ninning Domestic Sewing Machiue for ..il "'"! iwaattnaamagaaBminwi W inn uiiui um .M;jimias2Jcax3xzz.iviuj2rzrrrz2:rx. uimu.h3cv Everything to Furnish Your IIonso, I. PEARLMAN'S -GREAT HOUSE FURNISHING EMPORIUiVl. Under Waterman's Opera House ln aa buy shss Otsy fr vot ch r can seenr. what yott nead ft fttrnttk a. ottan or ssiuisioa oa tka lsHf ALLME.NT rLAN. STOVES, RANGES AND ALL FURNISHINCSp- Agent tr tke Celebratd White Sewing 1achir.e. T Urjra4" wrt tleta tck to e!ct frsa ib C Cosity . CJl uti s n Opera House Block THE POOITIVE CURE. s tt mjvmm -jUUmSii-m gmm D Castoria. Ct(tria Is ho well mlrptnl toeliflilrrn thaf I rvccaimieiui ll oa superior to wiy JruuoripUoS L.uuu u to me." II. A. Anonaa, iL D.. Ill Bo. Oiftir.l St., Ilrooklyn, N. Y. Orrr phrslfl.ms lu tho fhildnvr-i depart mint lmvo spoi.cn highly of th: c.Tpi-ri-ttiioe in their otitbido prac'it o ttli ( 'uolwria. and althouflt wo only -j..vi a:non our medical supplitts what ia kuon-ii o n-uuu-products, yet wo are froo to confrsa thut that tnvrits of (lafttorin lias won na to look with favor upon It." Unitkd IIohittai. DirrNSAnT, toaton, ilassv 4 llkji CI Srru, iVas Murray Street, Keiv Yorlc City. 352 ""W -AT- MODERN- I. PEARLMAN. mm, tww im, rr.naicsu. i.iia mi iJI rt,.t IM-i 1 wrvr-- iikj "A i 1